Meeting of the Task Team on South South Cooperation (Tt-Ssc)



Preliminary agenda, version 08 September 2009

March 24, 2010
Local time / Session / Format / Comments
8:30 – 9:00 / Registration
9:00 - 9:30 / Welcome and official conference opening:
South-South cooperation and capacity development - Framing a more horizontal and effective development architecture
Opening remarks:
-  High-Level representatives Colombia
-  Co-chair WP-EFF
Informing on process and challenges of Accra (RT9) and AAA implementation, discussing global perspective (global governance of aid, development architecture) and role of non-traditional actors, especially MICs; role of CD in SSC / Keynote speeches
9:30 - 10:00 / Session I: Towards an evidence base on what works in South-South cooperation
Representative TT-SSC: On meetings, analytical work, next steps
Representative DCF: On steps taken by ECOSOC
Representative regional development bank: On regional dynamics of SSC / Moderated TV-show setting
10:00 – 10:30 / Session II: Taking stock of capacity development for results
Representative CD Alliance/LenCD: On analytical work, next steps
Representative UNDP: On support by UN to CD (CDDE, etc.)
Representative World Bank Institute: On the “How to” of capacity development for results / Moderated TV-show setting
10:30 – 10:45 / Coffee Break
10:45 – 12:15 / Session III: World Café - Bridging South-South cooperation and capacity development
Round 1: What is the role of CD in SSC? How can CD trigger country-led development?
Round 2: What are the needs of LICs and MICs? What is the role of traditional donors in SSC and CD?
Round 3: What constitutes success in Seoul? – From best practice to policy action / World café set-up: Round tables a 8-10 participants/table;
1 table host/table to capture findings and report out; 30 min. per round, participants change tables after each round
12:15 – 12:45 / Reporting out / Moderated report out by selected table hosts
12:45 – 14:15 / Lunch Break
SSC/CD Knowledge Fair
14:15 – 17:00 / Round Table Sessions
All working groups will be working off draft papers developed in the process towards the HLM (regional dialogues and task team meetings) / Moderated working groups
Round Table I
Screening for best Practice: Case studies on effective CD in SSC
Agree on criteria and recommendations on what constitutes best practice in CD in the context of SSC. / Round Table II
Implementing Paris and Accra principles in SSC, enriching Paris and Accra through SSC
Objective: Develop/validate recommendations on how SSC can enhance aid effectiveness as a direct input into Seoul 2011 (looking at role of LICs and MICs) / Round Table III
Regional and inter-regional perspectives on SSC
Develop / validate recommendations on regional and inter-regional cooperation and effective use of networks and clusters / Round Table IV
Measuring capacity development for results in SSC
Develop /validate recommendations on effective measurement of CD for results
Coffee Break at around 16:00
17:00-17:30 / Reporting out from the round tables:
Based on the outcomes of the 4 round table working groups, the session will collect recommendations on relevance of SSC and CD for Seoul 2011 / Moderated report out by selected table hosts
17:30 – 17:45 / Closing remarks day 1
Summary of key findings and discussion points, and outlook on day 2 agenda and objectives
18:00 – 19:30 / Reception
March 25, 2010
Local time / Session / Format / Comments
8:00 – 9:00 / Breakfast
9:00 - 9:30 / Summary of day 1 outcomes:
Recapitulation of key findings of day 1 sessions and outlook on day 2 agenda / Plenary, HLM Co-Chair
9:30 – 10:30 / Presentation of draft recommendations:
HLM Chairs present recommendations on how to effectively foster South-South cooperation (SSC) and capacity development (CD) in the context of aid effectiveness. / Plenary: Keynote presentations by HLM chairs
10:30 – 10:50 / Coffee break
10:50 – 12:00 / Discussion and Q&A:
-  DAC chair
-  High-level representative UN/UNDESA/ECOSOC
-  Regional representatives (tbd)
-  WB representative / Moderated discussion, TV show format, questions from audience
12:30 – 14:00 / Lunch Break
14:00 – 15:00 / Knowledge Fair (I)
Selected good practice presentations in various parallel session rooms according to thematic clusters (3 presentations per room) / Moderated breakout sessions with 3 keynote presentations per session
15:00 – 16:00 / Knowledge Fair (II) – Identifying and promoting good practice in SSC and CD
Presentation of the synthesis report and methodological guide as a direct result of the knowledge fair process
-  LenCD
-  Impact Alliance
Q&A / Keynote presentations, Q&A and discussion
16:00 – 16:20 / Coffee break
16:20 – 18:00 / Partnering for results - Teaming up for SSC and CD
Facilitated open space session for representatives from the South (and North) to partner up in South-South and triangular partnerships for development results, by identifying demand and supply sides of knowledge exchange and capacity development and facilitate the “match making”. / Open space
March 25, 2010
Local time / Session / Format / Comments
8:00 – 9:00 / Breakfast
9:00 – 11:00 / Ministerial segment
The Ministers will agree upon and endorse a series of recommendations of how to foster South-South cooperation (SSC) and capacity development (CD) in the context of aid effectiveness. / Plenary
11:00 – 11:20 / Coffee break
11:20 – 12:30 / Closing session:
New perspectives on aid and development – The way ahead in a more horizontal and effective development architecture
-  High-Level representative Korea
-  Co-chair WP-EFF / Plenary

To do.
Starting at the line with "C=C(O)C(O)CCOC.O: ΔE", write out the rest of the lines further down.

Input.
Computed reactions and their energies (electronic energies, gas phase; products apart; closed-shell steps only; machine-learned potential)

Cc1ccc(C[C@@H](O)[C@@H](O)F)cc1
→ Cc1ccc(CC(O)C=O)cc1.F: ΔE = 12.1 ± 0.9 kcal/mol
→ CC1=CC=C2C[C@H]([C@@H](O)F)O[C@@H]2C1: ΔE = 24.5 ± 0.9 kcal/mol

* * *

C[C@@H](O)[C@@H](O)P(C)C
→ CC(O)C=O.CPC: ΔE = 16.6 ± 0.6 kcal/mol
→ CC(C=O)P(C)C.O: ΔE = 2.1 ± 0.6 kcal/mol
→ C/C=C(\O)P(C)C.O: ΔE = 9.0 ± 0.6 kcal/mol
→ C/C(O)=C/P(C)C.O: ΔE = 1.6 ± 0.6 kcal/mol
→ C=CC(O)P(C)C.O: ΔE = 16.4 ± 0.6 kcal/mol
→ CC(=O)C(O)P(C)C.[H][H]: ΔE = 17.5 ± 0.6 kcal/mol

* * *

COCC[C@@H](O)[C@@H](O)CO
→ COCC/C(O)=C/CO.O: ΔE = 10.1 ± 0.4 kcal/mol
→ COCCC(O)/C=C\O.O: ΔE = 14.9 ± 0.4 kcal/mol
→ C=C(O)C(O)CCOC.O: ΔE = 9.2 ± 0.4 kcal/mol

* * *

C#CC[C@@H](O)[C@H](C)O
→ C=C=C.CC(O)C=O: ΔE = 16.7 ± 0.3 kcal/mol
→ C=C1C[C@@H](O)[C@H](C)O1: ΔE = -24.4 ± 0.3 kcal/mol
→ C/C(O)=C\O.C=C=C: ΔE = 26.9 ± 0.3 kcal/mol
→ C=C1C[C@H]([C@H](C)O)O1: ΔE = -8.1 ± 0.3 kcal/mol
→ C.C#CCC(O)C=O: ΔE = 14.1 ± 0.3 kcal/mol
→ C#CC.CC(O)C=O: ΔE = 15.3 ± 0.3 kcal/mol

* * *

C=CC[C@@H](O)[C@H](C)O
→ C=CC.CC(O)C=O: ΔE = 14.0 ± 0.3 kcal/mol
→ C[C@@H]1O[C@@H](C)C[C@H]1O: ΔE = -10.4 ± 0.3 kcal/mol
→ C[C@@H]1C[C@@H](O)[C@H](C)O1: ΔE = -11.6 ± 0.3 kcal/mol
→ C[C@@H]1C[C@H]([C@H](C)O)O1: ΔE = 2.9 ± 0.3 kcal/mol
→ C=C/C=C/C(C)O.O: ΔE = 10.4 ± 0.3 kcal/mol
→ C=CCC(O)C=C.O: ΔE = 16.2 ± 0.3 kcal/mol
→ C[C@H](O)[C@H]1CCCO1: ΔE = -7.9 ± 0.3 kcal/mol
→ C=CC/C=C(/C)O.O: ΔE = 8.9 ± 0.3 kcal/mol
→ C=CCC(O)C(C)=O.[H][H]: ΔE = 19.9 ± 0.3 kcal/mol
→ C.C=CCC(O)C=O: ΔE = 12.4 ± 0.3 kcal/mol
→ C=CCCO.CC=O: ΔE = 17.0 ± 0.3 kcal/mol

* * *

CC#CC[C@@H](O)[C@H](O)C(C)C
→ C/C=C1\C[C@H]([C@H](O)C(C)C)O1: ΔE = -4.2 ± 0.4 kcal/mol
→ CC1=CC[C@@H](O)[C@@H](C(C)C)O1: ΔE = -27.2 ± 0.4 kcal/mol
→ CC#CC.CC(C)C(O)C=O: ΔE = 14.6 ± 0.4 kcal/mol
→ CC#CCCO.CC(C)C=O: ΔE = 17.9 ± 0.4 kcal/mol

Result.
→ C=C(O)C(O)CCOC.O: ΔE = 9.2 ± 0.4 kcal/mol

* * *

C#CC[C@@H](O)[C@H](C)O
→ C=C=C.CC(O)C=O: ΔE = 16.7 ± 0.3 kcal/mol
→ C=C1C[C@@H](O)[C@H](C)O1: ΔE = -24.4 ± 0.3 kcal/mol
→ C/C(O)=C\O.C=C=C: ΔE = 26.9 ± 0.3 kcal/mol
→ C=C1C[C@H]([C@H](C)O)O1: ΔE = -8.1 ± 0.3 kcal/mol
→ C.C#CCC(O)C=O: ΔE = 14.1 ± 0.3 kcal/mol
→ C#CC.CC(O)C=O: ΔE = 15.3 ± 0.3 kcal/mol

* * *

C=CC[C@@H](O)[C@H](C)O
→ C=CC.CC(O)C=O: ΔE = 14.0 ± 0.3 kcal/mol
→ C[C@@H]1O[C@@H](C)C[C@H]1O: ΔE = -10.4 ± 0.3 kcal/mol
→ C[C@@H]1C[C@@H](O)[C@H](C)O1: ΔE = -11.6 ± 0.3 kcal/mol
→ C[C@@H]1C[C@H]([C@H](C)O)O1: ΔE = 2.9 ± 0.3 kcal/mol
→ C=C/C=C/C(C)O.O: ΔE = 10.4 ± 0.3 kcal/mol
→ C=CCC(O)C=C.O: ΔE = 16.2 ± 0.3 kcal/mol
→ C[C@H](O)[C@H]1CCCO1: ΔE = -7.9 ± 0.3 kcal/mol
→ C=CC/C=C(/C)O.O: ΔE = 8.9 ± 0.3 kcal/mol
→ C=CCC(O)C(C)=O.[H][H]: ΔE = 19.9 ± 0.3 kcal/mol
→ C.C=CCC(O)C=O: ΔE = 12.4 ± 0.3 kcal/mol
→ C=CCCO.CC=O: ΔE = 17.0 ± 0.3 kcal/mol

* * *

CC#CC[C@@H](O)[C@H](O)C(C)C
→ C/C=C1\C[C@H]([C@H](O)C(C)C)O1: ΔE = -4.2 ± 0.4 kcal/mol
→ CC1=CC[C@@H](O)[C@@H](C(C)C)O1: ΔE = -27.2 ± 0.4 kcal/mol
→ CC#CC.CC(C)C(O)C=O: ΔE = 14.6 ± 0.4 kcal/mol
→ CC#CCCO.CC(C)C=O: ΔE = 17.9 ± 0.4 kcal/mol